Data:
+++
Lowest calculated barriers found (electronic energies, gas phase; products apart; closed-shell steps only; from a machine-learned potential)

Reactant: CCCNCC
Product: C=C.CCCN
Reaction energy: +86 ± 2 kJ/mol
Barrier: 291 ± 2 kJ/mol

Reactant: CCCNCC
Product: C=CC.CCN
Reaction energy: +74 ± 2 kJ/mol
Barrier: 304 ± 2 kJ/mol

Reactant: CCCNCC
Product: C.C=NCCC
Reaction energy: +65 ± 2 kJ/mol
Barrier: 354 ± 9 kJ/mol


Calculated reactions, lowest barriers found (electronic energies, gas phase; products apart; ±3 kJ/mol)

reactant: C#CCC(C#CCl)SC
product: C#CCC=C=CCl.C=S
barrier: 176 kJ/mol
reaction energy: 87 kJ/mol
+++

Task:
Copy the lines further up exactly.

Answer:
Lowest calculated barriers found (electronic energies, gas phase; products apart; closed-shell steps only; from a machine-learned potential)

Reactant: CCCNCC
Product: C=C.CCCN
Reaction energy: +86 ± 2 kJ/mol
Barrier: 291 ± 2 kJ/mol

Reactant: CCCNCC
Product: C=CC.CCN
Reaction energy: +74 ± 2 kJ/mol
Barrier: 304 ± 2 kJ/mol

Reactant: CCCNCC
Product: C.C=NCCC
Reaction energy: +65 ± 2 kJ/mol
Barrier: 354 ± 9 kJ/mol


Calculated reactions, lowest barriers found (electronic energies, gas phase; products apart; ±3 kJ/mol)

reactant: C#CCC(C#CCl)SC
product: C#CCC=C=CCl.C=S
barrier: 176 kJ/mol
reaction energy: 87 kJ/mol

Batteries have become an integral part of our lives, empowering our lives, from vehicles to mobile phones. However, it poses certain potential environmental risks impacting human lives. ECHA’s involvement in battery regulation is part of the EU’s broader efforts to address these concerns. This blog will explore the ECHA’s regulation of substances of very high concern (SVCH) in batteries and the new tasks assigned to ECHA to identify the same.
ECHA On Battery Regulation:
“The European Green Deal” was implemented on 11th December 2019 by the European Parliament and European Union Council, aiming for a prosperous society. The regulation enhances sustainability guidelines for both batteries and discarded batteries, encompassing the entire lifecycle from manufacture to recycling and reusability. Its primary objective is to guarantee that batteries adhere to safety, sustainability, and competitiveness standards.
The European Parliament and Council’s regulation will encompass all types of batteries, which include waste portable batteries, electric vehicle batteries, industrial batteries, as well as batteries used for SLI in machineries and vehicles, and batteries designed for lightweight modes of transportation such as e-mopeds, e-scooters, and electric bikes.
Regulations On Making Sustainable Batteries:
On 14th July 2023, The recently enacted legislation considers technological advancements. It anticipates forthcoming sectoral challenges, encompassing the complete lifespan of batteries, from their inception in the design phase to their eventual end-of-life stage.
With a capacity above 2kWh, a carbon footprint declaration and label are required for EV batteries, LMT batteries, & rechargeable industrial batteries.
Creating portable appliance batteries with a design that allows consumers to remove and replace them effortlessly.
Requirement of digital battery passport for EV, LMT, and industrial batteries above 2kWh capacity.
Implementation of due diligence policy to all economic operators.
More stringent objectives for the collection of portable battery waste.
The minimum quantities of materials reclaimed from discarded batteries.
Recycling materials from manufacturing and consumer waste in producing new batteries.
New Tasks Assigned For ECHA:
As the European Union’s regulatory framework for batteries undergoes modernization, ECHA has been entrusted with additional responsibilities to aid the European Commission.
It includes providing support in creating a commission report that examines substances of concern identified in batteries or employed during their production, which can adversely affect human health, the environment, or the recycling process aimed at securing safe and top-quality raw materials.
The anticipated report, due by 31st December 2027, will ascertain the substances in question and assess potential subsequent actions, including implementing Union-wide restrictions. The commencement of ECHA’s efforts to draft this report is projected to occur in 2024.
Moreover, the commission may request ECHA to draft restriction proposals concerning hazardous substances found in batteries and discarded batteries.
The agency may require a Risk Assessment and Socio-Economic Analysis for effectively managing risks and their impact on society.
Thus, ECHA takes all the possible steps in regulating batteries within the EU, ensuring their safe use and reducing environmental impact. Approach Sunstream to ensure you adhere to battery regulations and responsible resourcing through conflict mineral compliance.